Tree of Savior Forum

Starting area Graphic has been improvement!

The color looks so much different…

This is the old one… It looks dry compared those other videos. skipt at 11:35 so u can see the same areas as the new one…

Ehh… If I remember correctly, in the first video, there is a Level 2 chest at the top behind a tree and it’s one of the only places with the Infrorocktor mob. The second video is directly on the way to Klaipedia IIRC.

edit: Eh, maybe they updated the color or something? :smiley:

Woah, I did not notice this. GJ for noticing, Harimaku. I hope they improve a lot of areas as well!

P.S.: this might be OOT but I have a suggestion for IMC to make, if possible, all areas worth staying for. I mean, give something special/unique for each area so even though the player reaches max level, they have a reason to stay in this beautiful field.

They might have over embellished…
Just a bit… haha… idk.

There were already later areas covered in detail like this, I thought the old versions were the way they were to have some variety. – It looks beautiful either way but in that first clip seeing all those plants on the map swaying together looked kinda… strange, as if it were creating an optical illusion… @___@;

(I preferred the more subdued dreamy fairy tale palette. :confused: )

if only they’ll improve monster looks

damn chibi :expressionless: … i like the RO one better

I wonder if they also plan on giving monster’s death a change or a different animation not just by exploding?!

It looks fantastic. I hope more of the early zones can get art improvements like this. Crystal caves could be so cool with extra light effects maybe have crystals refracting light around the caves. I can’t recall that well but the cathedral with stain glass windows that used some light ray effects… Could do something similar.

For me personally I really dont like the old starting area… It looked very dark, empty and the purple color palette was out of place and it didint fit with gele platetua theme. It looked depressive and it didint not me give nice first impression from the world… So this is pretty good change over all…

Here is another comparison. The change is pretty big.

The old one


New one

They also changed some cutscenes from the main quest sotoryline, additioning more details and effects, and fixing some bugs/weirdness.

Here it is… One hour video…




Is this really legit… o_O;; – like this looks so bad… I’m having trouble believing it’s not just someone who messed with their video recording. The backgrounds look like the same old textures were put through a brightness filter.

Where is the shading? people said it was dull & flat before but in that “new” it looks bright and extra flat.
As I skip through it… it only gets worse… everything is so bright… & technicolor??

This is so unfortunate. I really miss the depth and richness of the colors in the old one… man…
Looks were what had me into this game & they are easing me out the door. :frowning:

I sure hope it gets toned down or that they at least won’t ruin the other areas too. :sob:

(I’ve seen a lot of love for the new versions & that’s fine, just voicing my opinion – i know i’m not the only one who feels this way. No hard feelings to those who like it, honestly, just be happy and enjoy it I guessss!)

[[Edit: Like, the added plants & visual effects are nice but the other things I pointed out look a hot mess to me. – I suppose it’s wise that I reserve my final verdict for when i actually get to see it on my PC/monitor first hand.]]

They added plants, trees, fences, building all over the places and water has now animation which old one didn’t have… Every empty areas has now more detail…Imo the old one did lack lightning and most of area looked dark… The new areas look like there a sunset which i like personally. It has more atmosphere than old one… Yeah the video quality is not good compared to the old one but at least u can see difference…

I agree with you. The old one is better. This new~thing ill probable causa headches :confounded:

i like the new one
it looks brighter
the old one is pretty dark and depressing

not to say soon after this beginner level i need to go to the mine which is much much darker
i love the lv20-30 flower cayon

id like to have a brighter beginner area, and later when we explore, we will meet the dark side of the world. This makes me feel cool

I understand they want the starting area to look amazing to give new players a good impression, but i think this change could’ve waited until after the game is in open beta and playable for everyone.

Other than the brightness, i do like the extra detail that was put into the whole area, looks pretty good!

Yeah but Open beta gathers a lots of new players so its not bad thing. I love bright forest + sunset and it always gives me feeling of life… The dark was very depressive and It didn’t give me the feels… maybe its just nostalgia that Ro1 bright forest gave me… heh. Someone might like dark version better.,. I respect it… everybody has own taste and IMC cannot please everyone… Bright lover got just lucky…

I was starting to think I was the only one that didn’t like these new textures. I’ll play the game regardless, but man… what a major let down. The weird shading and all the plants moving all the time just freak my eyes out! I’d like a happy medium really. But I guess in the end I’ll enjoy the game no matter what…

Oh, let me see those new textures…

Nah, seriously now, I do prefer the darker theme but it’s not like the new starting area is as brighter and colorful as Tenet Garden has always been, and that’s deal with ToS, there are tons of different areas and the ones with the darker themes will make improvements in that way.

Since the starting area is close to Klaipeda it makes sense for things to be more lively there so that’s probably what they are trying to achieve with the changes.

It really does look that bad…Maybe the video quality does hide a lots of detail or something… The old one still have those dark shadow but the place has much stronger lightining… Not all of plant moving all the time… There are section in the map which has more details…

Here is one of comparison… I think new one looks much better.

Old one


New one.

How many lines further on contain "OCC"?

~~~
Loss of ethane, calculated reaction energy (gas phase, no zero-point energy; products apart; closed-shell steps only; machine-learned potential, ±2 kJ/mol)

(reaction energy; kJ/mol)
- CCC/C=C(\N)[SiH3] → C=CC(=N)[SiH3].CC: 92
- CCC(O)OCF → CC.O=COCF: 23
- CCC/C(=C\O)C(C)CC → C=C(C=O)C(C)CC.CC: 42
- CCC(=N)NC(CC)OC → CC.CCC(=N)/N=C/OC: 65
- BNC(/C=C/C)CC → BN=C/C=C/C.CC: 167
- C=C[C@]1(CC)C[C@H](N)NNS1 → C=C=C1CC(N)NNS1.CC: 136
- CCC(=N)NC(CC)OC → CC.CCC(N=C=N)OC: 99
- CCC(O)C(=O)Cl → CC.O=CC(=O)Cl: 97
- C=C(CCCN)C(O)CC → C=C(C=O)CCCN.CC: 46
- CCC(=O)NCC#N → CC.N#CCN=C=O: 87
- C/C=C(\NCCC)C(C)O → C=N/C(=C\C)C(C)O.CC: 85
- CC[SiH](C[SiH3])NC → C/N=[SiH]\C[SiH3].CC: 206

* * *

[1,3] shift of a group: 15 computed examples (gas phase, no zero-point energy; closed-shell steps only; from a machine-learned potential)

(barrier, reaction energy; kcal/mol)
- CC(O)([SiH3])C#CCO → CC(O)=C=C([SiH3])CO: 44.8 ± 0.6, -10.3 ± 0.6
- [NH2+]=C(CCl)O[B-](F)(F)F → NC(F)(CCl)OB(F)F: 37.5 ± 0.6, 27.3 ± 0.6
- CS/C(C)=C(/C)SS → CSC(C)(S)C(C)=S: 53.3 ± 2.1, 1.8 ± 0.6
- BrC1=N[C@H]2CCO[C@H]2O1 → O=C(Br)N1[C@H]2CCO[C@H]21: 37.9 ± 0.6, 15.3 ± 0.6
- C=C(F)C1SC1(C)C → CC1(C)C=C(F)CS1: 49.7 ± 2.1, -12.4 ± 0.6
- CC(=O)N(C)C(C)O → C/N=C(\C)OC(C)O: 64.2 ± 0.6, 10.5 ± 0.6
- C=C(C)C1(O)CC1 → CC1=C(O)CCC1: 48.8 ± 2.0, -27.6 ± 0.3
- CC=C=CC1N=CCO1 → C/C=C1\C=CN=CCO1: 54.4 ± 0.6, -12.0 ± 0.7
- CCOC/N=C(\C)Cl → C=NC(C)(Cl)OCC: 65.0 ± 0.6, 0.2 ± 0.6
- CN(CS)C(=O)Cl → C/N=C(\Cl)OCS: 69.8 ± 0.5, 21.3 ± 0.5
- CC/C(C)=C(\F)CBr → C=C(F)C(C)(Br)CC: 43.0 ± 2.1, -0.8 ± 0.6
- O=C[C@H]1[C@H]2C=C[C@]1(O)C2 → O=C[C@H]1[C@H]2C=C(O)C[C@@H]12: 24.1 ± 0.4, -18.9 ± 0.4
- C=N[C@H]1[C@H]2C(F)(F)[C@@]12C → C[C@]12C=NC[C@H]1C2(F)F: 50.2 ± 0.7, -33.9 ± 0.6
- C/C=C(/C)C(C)(F)Cl → C/C(Cl)=C(\C)C(C)F: 67.8 ± 0.6, -1.8 ± 0.6
- OC1C(Cl)=C1CCl → OC1(CCl)C=C1Cl: 58.7 ± 0.5, -1.8 ± 0.5
~~~

1